Wednesday, March 07, 2007

The concept...

The Pearls and Treasures concept is that of mail order wine retail company. A "virtual caviste", or wine merchant, that will sell wine over the internet and mail wine orders directly to "adventurous wine lovers". The unique selling proposition of this store will be the wine selection and its focus on european wines from small artisanal producers. "Boutique" wines from Europe. I define "boutique" as wines made by from small farmers that are passionate about their land and that prize local charater over mass appeal. The farmers will use sustainable farming practices, some will be organically certified while others will also use "biodynmic" practices.

These wines will have a high quality to price ratio. the winemakers will beamong the up and coming stars of europe, the stars of small production, and the local stars for each region. This store will market its selection to what I call the "adventurous wine lover". The wine lover who has an attraction for constantly discovering new wines, new producers, and then sharing these experiences with their friends. I argue that for many wine lovers the "known" is often too boring and they prefer variety and adventure and actively search it out.

(simulation data from elsewhere)
Computed reactions, easiest found (gas phase, electronic energies; reactants and products apart; closed-shell steps only)

reaction, reaction energy, barrier (kJ/mol)
C/C([O-])=C1\C2=C(Cl)[NH+]21>>CC(=O)C(=N)C#CCl,-343 ± 2,37 ± 2
CC(C)(Cl)[C@]1(CO)C[C@@H]1S>>CC(C)(Cl)C(CO)CC=S,-32 ± 3,243 ± 3
CC(C)(Cl)[C@]1(CO)C[C@@H]1S>>CC(C)(Cl)/C(=C\O)CCS,-32 ± 3,275 ± 9
CC(C)(Cl)[C@]1(CO)C[C@@H]1S>>CC(C)(Cl)C(C)(C=S)CO,-37 ± 3,279 ± 9
CC(C)(Cl)[C@]1(CO)C[C@@H]1S>>CC(C)(Cl)C1(CCS)CO1,6 ± 3,313 ± 3
CC(C)(Cl)[C@]1(CO)C[C@@H]1S>>C=O.CC(C)(Cl)[C@@H]1C[C@@H]1S,83 ± 3,389 ± 3
CC(C)(Cl)[C@]1(CO)C[C@@H]1S>>CC(C)(Cl)C1(CO)C=C1.S,181 ± 3,401 ± 3
CC(C)(Cl)[C@]1(CO)C[C@@H]1S>>CC(C)(Cl)/C(=C/CS)CO,-34 ± 3,409 ± 10
NO[C@]1(S)OC[C@H]1O>>NOC(=S)C(O)CO,-65 ± 2,127 ± 2
NO[C@]1(S)OC[C@H]1O>>N.OC1COC(=S)O1,-225 ± 2,195 ± 2
NO[C@]1(S)OC[C@H]1O>>C=CO.NOC(=O)S,-45 ± 2,227 ± 2
C=C1NOC(C)(C)C1=O>>CC1=NOC(C)(C)C1=O,-84 ± 3,252 ± 3
C=C1NOC(C)(C)C1=O>>C=C(C)C(=O)C(=C)NO,40 ± 3,292 ± 3
CC(Cl)(CO)CP1CC1>>C/C(=C/P1CC1)CO.Cl,90 ± 3,187 ± 3
CC(Cl)(CO)CP1CC1>>C/C(=C\O)CP1CC1.Cl,80 ± 3,212 ± 3
CC(Cl)(CO)CP1CC1>>C=C(CO)CP1CC1.Cl,100 ± 3,240 ± 3
CC(Cl)(CO)CP1CC1>>C/C=P\CC(C)(Cl)CO,14 ± 3,263 ± 3
CC(Cl)(CO)CP1CC1>>CC/P=C\C(C)(Cl)CO,36 ± 3,306 ± 9
CC(Cl)(CO)CP1CC1>>C=O.CC(Cl)CP1CC1,98 ± 3,413 ± 3
C=C(CC)C(CC)NC>>C=C.CC/C(C)=C\NC,98 ± 3,252 ± 3
C=C(CC)C(CC)NC>>CC[C@H]1N(C)[C@]1(C)CC,34 ± 3,328 ± 9
C=C(CC)C(CC)NC>>C/C=C/NC.C=CCC,97 ± 3,423 ± 3
N=C1C=CC1Br.OCC1NC1=S>>N=C1C[C@H](SC2=N[C@@H]2CO)[C@@H]1Br,-85 ± 4,110 ± 4
N=C1C=CC1Br.OCC1NC1=S>>N=C1[C@H](SC2=N[C@H]2CO)C[C@H]1Br,-90 ± 4,127 ± 4
N=C1C=CC1Br.OCC1NC1=S>>N[C@]1(OC[C@@H]2NC2=S)C=C[C@@H]1Br,-62 ± 4,146 ± 4
N=C1C=CC1Br.OCC1NC1=S>>N=C1C[C@H](SC2=C(CO)N2)[C@H]1Br,51 ± 4,208 ± 4
N=C1C=CC1Br.OCC1NC1=S>>N=C1[C@H](OC[C@H]2NC2=S)C[C@H]1Br,-79 ± 4,241 ± 4
CN1C[C@]1(C)[C@@H]1NO1>>CN1CC1(C)NC=O,-256 ± 2,165 ± 9
C/C=N/C(C)(CC=N)OCO>>CC/N=C(\C)CC=N.O=CO,-5 ± 3,196 ± 3
C/C=N/C(C)(CC=N)OCO>>C/C=N/C(C)(O)CC=N.C=O,75 ± 3,217 ± 3
C/C=N/C(C)(CC=N)OCO>>C/C=N/C(C)=C/C=N.OCO,66 ± 3,287 ± 3
C/C=N/C(C)(CC=N)OCO>>C=C(CC=N)/N=C/C.OCO,88 ± 3,294 ± 3
C/C=N/C(C)(CC=N)OCO>>C=CNC(C)(CC=N)OCO,38 ± 3,319 ± 3
C/C=N/C(C)(CC=N)OCO>>C#N.C/C=N/C(C)(C)OCO,52 ± 3,442 ± 3
O=C[C@]12C[C@H]1OC(=O)S2>>CC1OC(=O)SC1=C=O,-22 ± 3,244 ± 9
O=C[C@]12C[C@H]1OC(=O)S2>>O=C1O[C]C/C(=C\O)S1,239 ± 3,264 ± 3
O=C[C@]12C[C@H]1OC(=O)S2>>C=c1oc(=O)s/c1=C/O,-16 ± 3,277 ± 3
O=C[C@]12C[C@H]1OC(=O)S2>>O=C1OC=C/C(=C\O)S1,3 ± 3,296 ± 3
O=C[C@]12C[C@H]1OC(=O)S2>>O=C1O[C@@H]2C[C@@H]2S1.[C-]#[O+],8 ± 3,346 ± 3
O=C[C@]12C[C@H]1OC(=O)S2>>O=C=O.O=CC1(S)C=C1,100 ± 3,370 ± 3
O=C[C@]12C[C@H]1OC(=O)S2>>O=CC1(SC(=O)O)C=C1,126 ± 3,370 ± 3
C=CC1(Cl)CCCNC1=C=O>>[O-]C1=C=[NH+]CCC/C(Cl)=C/C1,98 ± 3,246 ± 9
C=CC1(Cl)CCCNC1=C=O>>C=CCNC(=C=O)/C(Cl)=C\C,90 ± 3,287 ± 9
C=CC1(Cl)CCCNC1=C=O>>C=CCC(Cl)(C=C)C(=N)C=O,32 ± 3,295 ± 3
C=CC1(Cl)CCCNC1=C=O>>C[C@H]1N2CCC[C@@]1(Cl)C2=C=O,73 ± 3,370 ± 3
N[C@H]1C=C2C[C@H]2O1>>C=C(C=O)/C=C/N,-223 ± 2,32 ± 2
N[C@H]1C=C2C[C@H]2O1>>NC(=O)CC1=CC1,-144 ± 2,219 ± 9

* * *

[1,3] hydrogen shift, calculated reaction energy and barrier (electronic energies, gas phase; closed-shell steps only; ±0.6 kcal/mol)

(reaction energy, barrier; kcal/mol)
- NC(=O)c1ccc(Cl)cc1 → N=C(O)c1ccc(Cl)cc1: 11.4, 45.1
- CC(O)=C=NC(C)(C)N → CC(=O)/C=N/C(C)(C)N: -24.8, 46.2
- N[C@@H]1CC[C@H](F)[SiH2]1 → [NH3+][C@@H]1CC[C@H](F)[SiH-]1: 45.5, 54.6
- CS(=O)(=O)c1ccc(C(=O)OO)cc1 → C=S(=O)(O)c1ccc(C(=O)OO)cc1: 47.6, 63.7
- O=C1SC(=S)[C@@H]2C[C@H]12 → OC1=C2CC2C(=S)S1: 49.7, 77.2
Back to the article.

This concept wine merchant will be located in Mass, and due to State liquor laws, will only be able to ship wines to Mass residents.

Marketing and sales will be comprised of a quarterly printed newsletter in addition to direct email campaigns to "members" (our customers) who have signed up, via the form on the web site, to receive these notices. Web based marketing will include banner ads and Google ads.

Thus is the basic concept. I invite your questions and critiques.
I dream of a wine merchant......

A wine merchant that will give experienced wine lovers adventure and those new to wine an new tool to learn more about wine. The wineries I want to represent will be stewards to their land, treating their land in sustainable ways, expressing their terroirs. The wineries will be both the "up and coming" as well as the older, local tradition bearers. The merchant will reflect the growers passion of the earth by running as "green" as possible; email marketing instead of mailed brochures, recycling programs, low(er) emission delivery services, 100% recyclable shipping materials, low inventory (clearing the wine through the wholesaler), etc.

Most importantly, it will not have a brick and mortar store (no more than is required by law). It will promote its own exclusive brands AS WELL as those that are already available yet in limited supply. Sales would be promoted through email campaigns (but not ruling out regular print newsletters, a la Rare Wine Co). Orders will be processed one online, or over the phone, with wine being delivered the next day (in MA) by UPS (etc.)

The company will be made up of people passionate these ideals and these wines. Will have years of customer service experience as well as wine tasting experience (two WSET Advanced degree holders, frequent travelers to Europe). Ideally, the board of advisors will be made up of a wines sales expert, a online marketing expert, and an importer. Lastly, part of the management team will be based in Europe and will leverage this proximity to the producers to improve the overall "experience" for the customer. (Cellar notes, video reports from the domaines, etc.)